
5 Sept 2012

Next comes numbers from a calculation. The text continues afterwards.
'''
Calculated reactions and barriers (gas phase, electronic energies; relative to the pair in contact; from a machine-learned potential, ±0.7 kcal/mol)

C[C:2]#[O+].N#C/C=C\C(O)=[O:1] → C[C:2](=O)[O:1]C(=[OH+])/C=C\C#N (addition): formed O1–C2; barrier 9.5 kcal/mol, energy change +4.7 kcal/mol

C[C:3]#[O+:4].N#C/[CH:1]=C\C(O)=[O:2] → C[C:3]1=[O+:4][CH:1](C#N)C=C(O)[O:2]1 ([4+2] cycloaddition): formed C1–O4, O2–C3; barrier 35.5 kcal/mol, energy change +23.5 kcal/mol
'''

Food Porn: This is How I Roll!

I've been on a healthy food kick again since the end of August - not that I was pigging out before but I've been really inspired to try out new combination of foods and use ingredients I've not tried yet. That might be a bit hard because I think I've tried every single vegetable and fruit that is for sale at our huge grocery store.

My mission is to find Kale. It's pretty hard to find here in Switzerland, even though it's a very common form of cabbage. It's one of those superfoods, chock full of antioxidants, minerals, vitamins and even protein! Anyone living in Switzerland seen it somewhere? I really want to try it!

Here's some food porn as inspiration to kick-start your own weight loss and/or health journey. These are all pictures of food I have cooked, from my Instagram stream  - which you can follow me by the way under my username mizzchievouz, or on Tumblr.


I've been making an effort to eat less meat, and more vegetarian meals. Since I try not to eat too many refined carbs, I opt for legumes or root vegetables, which are filling and delicious. I don't have specific recipes for the above dishes; my method is more like, "throw a bunch of veg and salad together, add some protein and done." The more colorful and varied, the better. There's nothing worse than boring food, boiled in water. Yuck! I love to work with fresh herbs and spices to add a lot of natural flavor to my dishes, instead of using ready-made dressings and sauces which are often chock full of sodium and sugar anyway.

What are your health goals for fall? Share in the comments!


  1. i love salads.. this post made me hungry :P

  2. Hutamk10:13 pm

    That's awesome, looks very healthy n deeelish:)

  3. Please share some dressing recipes!! :)

  4. Anonymous10:45 pm

    I love kale! I'm fortunate to have fresh locally grown organic kale in my veggie co-op every week. I hope you are able to find it where you live. There are many varieties and I like all of them but my favorite is dinosaur kale. Good luck with your hunt!

  5. Oh mein Gott sieht das gut aus ... Ich würde mir am liebsten jetzt noch so einen leckeren Salat machen :D Ist aber schon viel zu spät... Morgen aber ;)
    Danke für die tolle Inspiration und die Mühe mit den Fotos !

  6. you should make more cooking videos! I am obsessed with the chicken wrap recipe you gave in your last cooking video, I've eaten like 5-6 wraps since ^^ I am also making some for my family -they love it too


  7. Anonymous3:14 am

    I am also obsessed with your wrap recipes. Had wraps all week haha.

    Could you post breakdowns of what is in your salads? They look so delish!!!

  8. Caroline Y.5:07 am

    Omg....all that food looks so good!

    If you are able to find kale at some point, make kale chips! They are so addictive.

  9. Gutes Timing:
    Bald ist es 12 Uhr und ich hab Hunger :D

  10. Anonymous5:27 pm

    I love your tutorials on hair and makeup. I appreciate you give the exact name of each product. Now I am definitely going to make some of theses salads. Will you do anything regarding fashion. I am traveling to Europe (Germany, Italy and Switerland) in a few weeks. I need to pack light but I need ideas for some outfits and what else to pack. I hate clothes shopping so I need help. Thanks!

  11. Das sieht alles so lecker aus! Lass es dir gut gehen! Deine Tutorials sind übrigens super!

  12. Anonymous11:39 pm

    Luv, if ur able to get kale, make kale chips!!! Lay out the leaves on a baking tray, toss on a bit of sea salt, drizzle with olive oil & bake for 10 mins or until crispy..soo Yummy :))) congrats on your health journey xo

  13. Anonymous11:39 pm

    Luv, if ur able to get kale, make kale chips!!! Lay out the leaves on a baking tray, toss on a bit of sea salt, drizzle with olive oil & bake for 10 mins or until crispy..soo Yummy :))) congrats on your health journey xo

  14. Anonymous8:54 pm

    Du findest den frischen Feder-/Grünkohl ab dem Spätherbst, frühen Winter auf den Wochenmärkten. Oder du kaufst ihn im Glas (Google "Boerenkool und Schweiz" und du findest einen kleinen Onlineshop hier in der Schweiz).

  15. Anonymous7:54 pm

    Hallo Julia!
    Kannst du uns bitte die Zutatenmenge dieser Rezepte verraten, vorallem von den Vinaigrettes? Die sehen richtig gut aus!! Will meine Freundin mit diesen Gerichten überraschen, nur bin ich nicht so kreativ und kann auch nicht so spontan, dass alles schmeckt :)
    LG Wolfgang

  16. PLEASE tell us how did u made those sushi rolls!!!

  17. Please give the recipes. Thanks

  18. Please give the recipes :)

'''
Addition, calculated (gas phase, electronic energies; relative to separate molecules; closed-shell steps only; machine-learned potential)

(reaction energy; eV)
C=P(C)(C)C.CC/C=C/C#N>>C=P(C)(C)CC(=N)/C=C/CC  -0.26 ± 0.03
C=P.CC/C=C\C#N>>C/C=C\C(C#N)PC  -1.17 ± 0.02
FC1=CCCC1.Oc1ns[nH]os1>>O=c1so[nH]sn1C1(F)CCCC1  -1.05 ± 0.04
CS/C=C/C#N.Cl>>CS/C=C/C(=N)Cl  -0.25 ± 0.02
Br.N#C/C=C/B(O)O>>N=C(Br)/C=C/B(O)O  -0.22 ± 0.03
C=P.CN(C)/C=C/C#N>>CPN=C=C=CN(C)C  0.07 ± 0.03
C=[N+](C)[O-].COC/C=C/C#N>>COC/C=C(/C#N)CN(C)O  -0.83 ± 0.03
N#C/C=C\O.c1cc[nH]c1>>N#C[C@H](C=O)[C@@H]1C=CNC1  0.00 ± 0.03
C=C/C=C/OC.N#C/C=C\N>>C=CC[C@H](OC)[C@H](C#N)C=N  -0.44 ± 0.03
Cl.N#C/C=C/[SiH3]>>N=C=CC([SiH3])Cl  0.43 ± 0.02
BNC(=C)C.Brc1ccoc1>>BNC(=C)CC1COC=C1Br  -0.27 ± 0.03
N.N#C/C=C/c1ccc(C#N)cc1>>N#CCC(N)c1ccc(C#N)cc1  -0.61 ± 0.04
C=CC#N.c1c[nH]cn1>>C=CC(=N)C1C=NC=N1  0.39 ± 0.03
COC/C=C/C#N.NO>>COCC(CC#N)ON  -0.71 ± 0.03
CC(C)/C=C\C#N.N>>CC(C)C(N)C=C=N  0.59 ± 0.02
C=C/C=C\C#N.O=CO>>C=CCC(C#N)OC=O  -0.20 ± 0.03
CS.N#C/C=C\CN>>CSC(=N)/C=C\CN  -0.34 ± 0.02
CC/C=C/C#N.CO>>CCC(C=C=N)OC  0.41 ± 0.02
CO.N#C/C=C\c1ccc(N)cc1>>COC(=N)/C=C\c1ccc(N)cc1  -0.35 ± 0.04
C=CC#N.P>>N=C=CCP  0.05 ± 0.02
N#C/C=C/CF.c1ccoc1>>FCC=C=C=NC1C=COC1  1.66 ± 0.03
N#C/C=C/S.c1cc[nH]c1>>N=C(/C=C/S)n1cccc1  -0.37 ± 0.03
C#N.C/C=C\C#N>>CC(C#N)C=C=N  0.02 ± 0.02
C=C(N)SC.CPOC(=O)Cl>>CPOC(Cl)OCC(=N)SC  0.15 ± 0.03
CCO.N#C/C=C/c1ccc(F)cc1>>N=C=CC(CCO)c1ccc(F)cc1  0.31 ± 0.04
'''
(end of the data)

  19. Jeez, it looks amazing. Totally mouth-watering !!!
